Monday, February 11, 2008

Kudos for My Book, ITS LIGHT IS THE LAMB

KEN WILBER, founder of the Integral Institute, featured Chapter 11, Physicists and Mystics, from my book, ITS LIGHT IS THE LAMB, on his blog on Feb. 1, 2008. In his invitation to potential Guest Bloggers, KEN WILBER writes “getting your material published on this site will really put you and your work on the forefront of the Integral revolution.” To see the selection criteria go to:

It is quite an honor to have my work singled out by KEN WILBER and published on his blog. To view my posting as Guest Editor on Ken's blog go to:
If you wonder "Who is KEN WILBER?" He is founder of the Integral Institute and is considered by many to be the most influential integral theorist today, as well as the most intelligent and self-critical voice coming out of the ‘Transpersonal Psychology’ movement. KEN WILBER is an American author of over twenty books on psychology, philosophy, mysticism, ecology, and spiritual evolution. For many years he has practiced a type of Buddhist meditation on a regular basis. He interviews on his website some of the world’s greatest thinkers, including Father Keating of Contemplative Outreach fame. According to Ken's website: “Integral Naked presents audio video dialog and art behind the scenes with the most provocative thinkers in today’s world.” DEEPAK CHOPRA says: "I read KEN WILBER every day so that I can be inspired by the most extraordinary mind of our times."

Sunday, February 10, 2008


On Sunday, Feb. 3, 2008, my husband and I attended the monthly Marian Prayer Service at the Lynfield Event Complex situated off Route 15 between Frederick and Emmitsburg, MD. It is during this prayer service that Our Lady of Emmitsburg gives a “Public Message To the World”.
At the time we were there, we estimated that over 400 people attended. Everyone present was able to watch on a large screen, what was happening in the front row where Dr. Gianna Sullivan was sitting beside her husband, Dr. Michael Sullivan, and their daughters. Half way into the Marian Prayer Service we started to pray the rosary. During the fourth decade of the rosary, Gianna Sullivan suddenly sinks to her knees on the floor, and goes into ecstasy at the appearance of the Mother of God.
Our Lady is visible only to Gianna, whose face lights up with a beautiful smile. Then Gianna’s lips began to move, but you cannot hear her voice. Thereafter follows, what appears to be, an animated discussion between Gianna and her unseen visitor. After a short time, Gianna’s face changes, becomes more serious, and the microphone now picks up the sound of her voice as she recites aloud the message which Our Lady wishes to give to the world.
I was very pleased to hear Mary emphasize a point that impresses me relative to the many recent messages from Heaven. Our Lady said that her Son is inviting everyone “to live in Him, and to be Him.” To me, this means that Jesus is calling everyone to be contemplatives. She emphasizes the importance of humility on our walk with her Son. Our Lady then tells us what is required of us on this walk. She says: “You must be Jesus; and to be Jesus, you must receive His graces with humility and kindness and with love.”
Mary stresses that peace is what God desires. And she urges us: “Do not allow another day to go by without you working and cooperating to change interiorly and without you following God’s Divine Will.”

She tells us: “You can make the change, and this world can be different."

Mission of Mercy

After attending the Marian Prayer Service, my husband and I stayed overnight in Frederick, MD. The next morning we went to the Frederick Church of the Brethren to view the mobile medical clinic used by Mission of Mercy to bring free medical and dental services and free prescriptions to the uninsured poor and the homeless. Mission of Mercy was founded in 1994 by Dr. Gianna Sullivan (Pharm D) with the help of her husband, Dr. Michael Sullivan, who had left a lucrative medical practice at the Geisinger Clinic, PA to move to Emmitsburg, MD at Our Lady’s invitation.
We also viewed the large facility which the Frederick Church of the Brethren had made available for use by the Mission of Mercy volunteers. The room was divided up into separate areas where the doctors, nurses and volunteers could interview and see patients, including a triage area and a prenatal examining area. There are seventeen such facilities, three in AZ, seven in MD, two in PA and five in TX which are serviced by the mobile medical clinics. Five of these facilities are Catholic and the remaining twelve include Methodist, Lutheran, Baptist and others. Since 1994 Mission of Mercy has provided for over 200,000 patient visits.
Pat Sajak of TV Wheel of Fortune fame is one of Mission of Mercy supporters. If you are interested in contributing or wish to learn more about Mission of Mercy go to:

Write out the material further down again, unchanged.

Ring closure (ring of 6), calculated barrier (gas phase, electronic energies; closed-shell steps only; ±0.7 kcal/mol)

barrier in kcal/mol
C=C(C)/C=C/C(OC(C)=O)=[O+]/C → C=C(C)C1C=C(OC)OC(C)=[O+]1: 21
C=C=C=C(N)C(=C)C(=C)C → C=C(C)C1=C(N)C#CCC1: 41
O=C(F)C#C/N=C1\CN1 → FC1=C=C=NC2(CN2)O1: 52
C=C=C(C#N)C#C/N=N/N → C=C1C(C#N)=C=C=NN1N: 54
C=C(Cl)C#CC1=C(C)CO1 → CC12COC1=C=C=C(Cl)C2: 73

Ring closure (ring of 6), calculated barrier (gas phase, electronic energies; closed-shell steps only; ±0.7 kcal/mol)

barrier in kcal/mol
C=C(C)/C=C/C(OC(C)=O)=[O+]/C → C=C(C)C1C=C(OC)OC(C)=[O+]1: 21
C=C=C=C(N)C(=C)C(=C)C → C=C(C)C1=C(N)C#CCC1: 41
O=C(F)C#C/N=C1\CN1 → FC1=C=C=NC2(CN2)O1: 52
C=C=C(C#N)C#C/N=N/N → C=C1C(C#N)=C=C=NN1N: 54
C=C(Cl)C#CC1=C(C)CO1 → CC12COC1=C=C=C(Cl)C2: 73